Star History
The Star did not become popular in the United States until the 1960’s and 1970’s and originated from the Pentagram. What was changed is the circle encircling the Pentagram was removed and the interwoven lines were made to touch one another at the corners and the word Star was attached to this symbol.
The origin of the word Star comes from Proto-Germanic circa 1200 A.D. and was first seen used by King Charles IV of the Holy Roman Empire, based in Germany and Czech geographical location.
Second a Star comes from the scientific or occult study of heavenly bodies, or Astronomy, as a celestial body of hot gasses that radiates energy derived from thermonuclear reactions in the interior.
Science is the state or fact of knowing, but how can that be when God is all knowing?
How can they split or cut the knowledge to confirm the bias of those who are anti-Yahweh, anti-Yeshua?
The origin of Occult is as secret, or not divulged then that would conclude that an occult practice of the heavenly bodies is not Godly, not sincere, not legitimate. Why? Because if the practice of heavenly bodies was not an occult or scientific practice then it would be Godly, it would be pure Spirituality, it would be the study of Yahweh and the Messiah to discover the real and legitimate knowledge of the unknown. The Occult definition states, “…become concealed or hidden from view or have its light extinguished.”.
Well if Occult states to extinguish light and we are fighting a spiritual battle, good versus evil, light versus dark then it would clearly make sense that this occult practice of Astronomy and the symbology of the Star is dead set on extinguishing the Light of God, the Light of Jesus. Occult practices are meant to drown out the Voice of Truth and the Word of God, as the Word is God and the Light is Jesus Christ.
Astronomy is a branch of Physics that studies celestial bodies and the universe as a whole and Physics is the Science of matter and energy and their interactions.
Man does not know all but many who are without God will claim they do without ever giving credit to God and our Lord Jesus Christ. Man has been infiltrated by the Devils of this World, the downcast of the evil one, the one who is flattering and smooth, looks good, smells good but behind closed doors is vicious, manipulating, divisive, controlling, ugly, without remorse, without Love.
Do you see how Science has split, cut, divided the Children of God and, over time, have caused us to wage war against one another?
This is the doing of the adversary, the devils, Satan, he is the ruler of this world, but we are not of this world, we are of the Heavenly World, but Satan wants us to stay trapped here on Earth with him for eternity because of his knowing of the fate to come, his eternal damnation into the fiery pits of Sheol.
Pasted in at this point: numbers from a calculation
<<<
Calculated reactions, lowest barriers found (gas phase, no zero-point energy; products apart; closed-shell steps only; from a machine-learned potential, ±4 kJ/mol)

From CS/C=C/C(O)c1ccncc1

| product | reaction energy (kJ/mol) | barrier (kJ/mol) | kind |
|---|---|---|---|
| CSC1=C[C@@H](O)C2=CCN=C[C@H]12 | 69 | 330 |  |

* * *

From Nc1ccc(/C=C/C(O)Cl)cc1

| product | reaction energy (kJ/mol) | barrier (kJ/mol) | kind |
|---|---|---|---|
| Cl.Nc1ccc(/C=C/C=O)cc1 | 22 | 89 | loss of hydrogen chloride |
| N=C1C=CC(/C=C/C(O)Cl)=CC1 | 116 | 340 | hydrogen shift |
| NC1=CC/C(=C\C=C(/O)Cl)C=C1 | 112 | 366 | [1,5] hydrogen shift |


Easiest reactions found, calculated (gas phase, electronic energies; products apart; closed-shell steps only; from a machine-learned potential)

C=C(F)CNN

| product | reaction energy (kcal/mol) | barrier (kcal/mol) |
|---|---|---|
| C=C(C)F.N=N | +13.8 ± 0.4 | 51.9 ± 0.6 |
| C=C(F)C=N.N | -13.5 ± 0.4 | 62.8 ± 0.4 |
| CC1(F)CN1N | +6.3 ± 0.4 | 67.5 ± 0.5 |
| CC1(F)CNN1 | -1.5 ± 0.4 | 70.3 ± 0.4 |
| C=C=CNN.F | +24.1 ± 0.4 | 77.9 ± 0.4 |
| C#CCNN.F | +27.2 ± 0.4 | 79.1 ± 0.4 |

* * *

C=C(O)C/C(C)=N/S

| product | reaction energy (kcal/mol) | barrier (kcal/mol) |
|---|---|---|
| C=C(C)NS.C=C=O | +26.3 ± 0.6 | 35.1 ± 0.6 |
| CC1=[N+]([S-])C(C)(O)C1 | +1.5 ± 0.6 | 50.4 ± 0.6 |
| C=C(O)C/C(C)=[NH+]/[S-] | +4.6 ± 0.6 | 50.9 ± 0.6 |
| CC(=O)C/C(C)=N/S | -10.6 ± 0.6 | 59.1 ± 0.6 |
| CC1CC(=O)CN1S | -11.3 ± 0.6 | 67.2 ± 2.1 |

* * *

CC1=C(O)C/C1=N/S

| product | reaction energy (kcal/mol) | barrier (kcal/mol) |
|---|---|---|
| C=C(O)C(C)=C=NS | +7.6 ± 0.6 | 38.3 ± 0.6 |
| CC(=C=O)/C(C)=N\S | -8.2 ± 0.6 | 73.1 ± 0.6 |
| CC1=C(O)C=C1NS | +43.3 ± 0.6 | 81.2 ± 0.6 |
| CC1=C(NS)CC1=O | -8.8 ± 0.6 | 83.4 ± 0.7 |
>>>
Back to the piece.
Man needs symbols and signs to control the masses through false worshipping of these idols and corporate technocrats and global oligarchs use this to keep We the People as subjects, subjugated to their own ideals and narratives.
The use of the Star is used to make money, control others free will to believe this to be patriotic and honorary. The Star is used in different inferences such as celebrities, actors, actresses, musicians who are referred to as "stars”. Military service members receive different stars when honoring soldiers who were injured during War, or those who Died in War. War, war is not Godly, War is not Love, War is not Good, War is exploiting, extortion, coercion, it is bullying another country and countries peoples to be subjugated to the domination of another country or countries peoples.
“War is exploiting, extortion, coercion, it is bullying another country and countries peoples to be subjugated to the domination of another country or countries peoples.”
The Star is used EVERYWHERE and on Numerous Flag designs from All Around the World by countries and peoples who have a Long History of dominating the people of those countries. The Star is a symbol of compliance, a symbol of adherence, a symbol that many pledge their allegiance to, a symbol that controls emotions.
“A person who marks a star marks the Devil and the person who marks out the star is one who marks out the Devil” – Matthew Imholte.
United States Liberty Alliance grassroots organization has a firm foundation in Faith, as Faith is the substance of things Hoped for, the evidence of things not yet seen. United States Liberty Alliance has designated a four-point symbol representing God, Family, Country, Love, some can call it a “Ninja Star” or “Star of Bethlehem” or simply as the Four Points of Peace. United States Liberty Alliance IS NOT dishonoring the fallen soldiers or our Country with the design of our logo and flag which we use on our material whether be online or on paper. United States Liberty Alliance is an Educational Organization giving the power of historical and credible knowledge, the Voice of Truth for the betterment of all people and instead of the few long-winded and conspiring families that seek to maintain control and dominance on the unknowing, gullible, and naïve.